The Flatwoods monster appeared and then disappeared without a trace, which seems to be a common theme when close encounters of the third kind occur. Perhaps it’s time to drop the manacles of observation and delve deeper into the possibilities of what could have actually happened on September 12, 1952 with the understanding that the following is an exercise of pure unadulterated speculation, but not beyond the realm of possibility and a second look at an old “boogeyman” style of storytelling.
It seems any deviation from the simple facts or a mundane explanation is often met by healthy skeptics and debunkers alike who will not let themselves deviate from the mundane enough to entertain the possibilities that should be obvious within a story such as this. Is it possible, for example, that the presence of the Flatwoods monster was not on purpose? The flames accompanying the vessel as it made its speedy descent seem to be evidence of this fact. Without moving too left field of possibility, engine trouble on an extraterrestrial vehicle is a possibility.
Additionally, the creature was not overtly hostile as it had not seen fit to arm itself upon exiting the vehicle. It simply frightened off the witnesses. But what happened after this? At the risk of sounding overly dramatic, is it possible that it could have been eliminated? A specialist, either terrestrial or otherwise, whose primary purpose is to keep the sanctity of human culture uncontaminated by technologically superior races of aliens could have interfered in the incident one of two ways. Either it could have come down, assessed the situation, and “cleaned” the area by obfuscating any traces of the alien visitor, and helping him on his way with a healthy warning to be more careful in the future, or it could have been eradicated along with its ship and everything else.
Of course any time we speculate “what if” scenarios on alien encounters we risk the possibility of sounding a little too keen to suggest the fantastic, but quite clearly the fantastic elements are already there and it takes merely a bit of imagination to take it all to the next step. Of course it’s the responsibility of the imaginative interpreter to understand the division between what “could have” happened and what was reported.
Alternately, is it possible that the creature could have simply repaired the vehicle itself and managed to take off once again after the toxic substance leaking out of the craft finally dissipated in the night air by as natural a force as the wind. A craft, even a large one such as that reported could have left without leaving any imprint if the system malfunctioning was alternate from one allowing it to remain suspended in midair. Of course the creature could have been visiting the planet for purposes other than space travel.
What follows is a data listing that someone left in the piece.
/*
Calculated reactions, lowest barriers found (gas phase, no zero-point energy; reactants and products apart; closed-shell steps only; from a machine-learned potential)

Reactions of C=C(C)OOC(Cl)=C=C=NN

| product | barrier (kcal/mol) | reaction energy (kcal/mol) |
|---|---|---|
| CC(=O)CN(N)C#CC(=O)Cl | 4.8 ± 0.8 | -88.4 ± 0.8 |
| CC(=O)CC(=C=NN)C(=O)Cl | 5.5 ± 0.8 | -114.4 ± 0.8 |

Reactions of OCC1(O)NC=CO1

| product | barrier (kcal/mol) | reaction energy (kcal/mol) |
|---|---|---|
| O.OCc1ncco1 | 45.0 ± 0.6 | -3.3 ± 0.6 |
| O=CC/N=C(/O)CO | 69.8 ± 0.6 | -0.1 ± 0.6 |

Reactions of C#CCN=C=CCO

| product | barrier (kcal/mol) | reaction energy (kcal/mol) |
|---|---|---|
| C=C=CC(C#N)CO | 21.2 ± 0.6 | -32.6 ± 0.6 |
| C#CCNC#C.C=O | 49.8 ± 0.6 | +35.1 ± 0.6 |
| C=C1CN1C#CCO | 57.2 ± 0.6 | +22.3 ± 0.6 |
| C#CCN=C=C.C=O | 68.0 ± 0.6 | +19.5 ± 0.6 |

Reactions of C=C(C)C(CF)NC

| product | barrier (kcal/mol) | reaction energy (kcal/mol) |
|---|---|---|
| C=N.CC(C)=CCF | 56.4 ± 0.6 | +17.2 ± 0.6 |
| C=C(C)C(F)CNC | 62.0 ± 0.6 | -0.3 ± 0.6 |
| C=C(C)C([CH-]F)[NH2+]C | 71.4 ± 0.6 | +67.0 ± 0.6 |
| CN[C@@H]1[C@@H](F)C1(C)C | 82.2 ± 2.1 | +8.4 ± 0.6 |
| C[C@@H]1CCN[C@H]1CF | 107.6 ± 0.8 | -15.9 ± 0.6 |

Reactions of CCC(C)COCOC

| product | barrier (kcal/mol) | reaction energy (kcal/mol) |
|---|---|---|
| CCC(C)C=O.COC | 79.0 ± 0.4 | +11.8 ± 0.4 |
| CC(C)C(C)COCO | 104.2 ± 0.4 | -9.8 ± 0.4 |

Reactions of [SiH3]CC1=C=CCON1

| product | barrier (kcal/mol) | reaction energy (kcal/mol) |
|---|---|---|
| C#CC(=N)C[SiH3].C=O | 8.3 ± 0.6 | -34.6 ± 0.6 |

Reactions of C#CC(C)(CC)C(C)=C=O

| product | barrier (kcal/mol) | reaction energy (kcal/mol) |
|---|---|---|
| C=C.C=C=C(C)C(C)=C=O | 55.6 ± 0.4 | +20.8 ± 0.5 |
| CC#COC=C=C(C)CC | 56.8 ± 0.4 | +36.0 ± 0.4 |
| C=C=C(C)CC.C=C=C=O | 60.1 ± 0.4 | +37.8 ± 0.5 |
| C#C[C@@]1(C)CCC(=O)[C@H]1C | 63.1 ± 0.4 | -25.0 ± 0.4 |
| C#CC(=C)CC.CC#CO | 68.7 ± 0.4 | +50.6 ± 0.4 |
| C#CC(=C)CC.CC=C=O | 80.3 ± 2.0 | +21.6 ± 0.4 |

Reactions of BrC1=C=NNC1.NN1C=CCC1

| product | barrier (kcal/mol) | reaction energy (kcal/mol) |
|---|---|---|
| NN1CCCC1c1n[nH]cc1Br | -3.4 ± 0.8 | -109.9 ± 0.8 |
*/
The piece goes on here.
The size of the creature suggests it could have come from a planet with a much higher gravity. Alternately, the creature could have been floating due to helium deposits within a spongy body filled with chemicals that could allow the creature to rise and fall by a simple mechanical means quite similar to a submarine losing its buoyancy by jetting the air from its tanks, but involving gases rather than water and air. The actual face itself could have been a mask to protect it from both the chemicals leaking from its wrecked vessel and the unknown pathogens native to the planet. After all, there’s nothing saying carbon based bacteria are prolific throughout the galaxy. For all we know they may actually be dangerous to extraterrestrial visitors.
Of course when conducting any speculative investigation armed only with the testimony of others, we must include any mundane explanation potential if we are to maintain any level of credibility in the retelling of the tale. What if it had quite simply been a hoax? It appears Braxton County did profit some from the monster’s appearance, and it is conceivable that someone within the community could have profited some from the story as the tourist trade did pick up somewhat. Eventually the “Flatwoods Monster” festival did become quite the annual tourist trap.
Of course to speculate without evidence that an otherwise upstanding town could have perpetrated such a phony without any evidence would be as irresponsibly lugubrious as outright and unquestioningly accepting an alien presence. After all, who’s to say it was not merely a misidentified owl, as some have speculated.
[numbers from a calculation, not part of this piece]
<<<
Isomers by computed energy, kcal/mol (electronic energies, gas phase; best shapes found)

Nc1cc(=O)ccs1 < C=CSC(=N)C=C=O < C=CSC(N)=C=C=O < NC#CC(=O)CC=S < C/C=[S+]\C(=N)C#C[O-]
0.0, 32.4 ± 0.6, 39.9 ± 0.6, 51.3 ± 0.6, 75.5 ± 0.7

C[C@H](O)[C@H](CO)OC=O < OC[C@@H]1O[C@H](O)C[C@@H]1O < O=CC[C@H](O)[C@@H](O)CO
0.0, 3.8 ± 0.4, 8.2 ± 0.4

CC(C)=CC1=CNCC1 < C=C(C)/C=C1/CCNC1 < C[C@H]1C[C@@H]1C1=CNCC1 < C=NCC/C=C/C(=C)C
0.0, 6.7 ± 0.6, 11.1 ± 0.6, 17.1 ± 0.6

CC(=O)C[C@H](O)[C@H](O)CC(=O)O < C/C(O)=C/[C@H](O)[C@H](O)CC(=O)O < CC(=O)C[C@@H]1OC(O)(O)C[C@H]1O < C=C(O)C[C@H](O)[C@H](O)CC(=O)O < C/C(O)=C\[C@H](O)[C@H](O)CC(=O)O
0.0, 9.6 ± 0.5, 9.7 ± 0.5, 13.7 ± 0.5, 13.9 ± 0.5

CC(=O)CC[C@@H]1OC(C)=C[C@@H]1O < C/C=C1/O[C@@H](CCC(C)=O)[C@H]1O < CC#C[C@H](O)[C@@H](O)CCC(C)=O < CC#C[C@H](O)[C@@H](O)C/C=C(/C)O
0.0, 22.8 ± 0.5, 26.7 ± 0.5, 36.4 ± 0.5

C=C(C)[C@H]1CCN[C@@H]1CN < C=C(C)/C(=C\CN)CCN < C=C(C)[C@H](CCN)[C@@H]1CN1
0.0, 11.9 ± 0.7, 23.3 ± 0.7

O[C@H]1CO[C@@H](O)C1 < O[C@H]1CO[C@H](O)C1 < O=CCC(O)CO < O/C=C\C(O)CO < OC[C@H]1C[C@@H](O)O1 < OC[C@H]1C[C@H](O)O1
0.0, 0.9 ± 0.3, 3.3 ± 0.3, 10.4 ± 0.3, 15.3 ± 0.3, 16.9 ± 0.3

CC1=CCN[C@](C)(O)[C@@]1(O)F < C[C@H]1[C@H]2CN[C@](C)(O2)[C@@]1(O)F < CC(=O)C(O)(F)/C(C)=C\CN
0.0, 2.3 ± 0.8, 12.8 ± 0.8

BC(O)C(=O)OCF < [O+]#CC(O)[BH2-]OCF < B[C@H]1O[C@@]1(O)OCF
0.0, 10.3 ± 0.6, 27.2 ± 0.6

C=C(C)[C@H](O)[C@@H](C)O < C[C@H]1OC(C)(C)[C@@H]1O < C/C(=C\C(C)O)CO
0.0, 3.6 ± 0.3, 4.0 ± 0.3
>>>
It’s quite easy to understand how those desperate to debunk the concept of alien visitation would posit that it’s possible for several individuals, including a grown woman and a National Guardsman to have mistaken an owl for a fifteen foot tall hovering and glowing alien of very specific and unanimous description. It seems the answer will remain elusive for quite some time, but it’s still an excellent story that will no doubt be retold several times over for years afterward.